[Given]
'''
Calculated relative energies of isomers, kcal/mol (gas phase, electronic energies; best shapes found)

isomer,energy
CC1=CCC(=O)N1S,0.0
C/C=C(/C)N1SC1=O,33.0 ± 0.6
C/C=C(/C)C(=O)N=S,39.3 ± 2.1

isomer,energy
CCNC1=NNC(C)CC1,0.0
CC/N=C1\CCC(C)NN1,7.8 ± 0.7
CCNC1=CCC(C)NN1,15.0 ± 0.7
CCN[C@]12CC[C@@H](C)N1N2,18.8 ± 0.7

isomer,energy
O=C1OCNO1,0.0
O=CNOC=O,4.0 ± 0.4
O=C1OC[NH+]1[O-],47.1 ± 0.4

isomer,energy
C[C@H]1CSC2=C(S)OCC[C@@H]21,0.0
CC(C)C1=C(S)C(=S)OCC1,6.5 ± 0.8
CC(C)C1CCOC(=S)C1=S,11.9 ± 0.8
C=CC(C(=S)C(=O)S)C(C)C,15.4 ± 0.8
C=CC(C(=S)C(O)=S)C(C)C,16.3 ± 0.8
CC(C)[C@H]1CCO[C@@]12SC2=S,17.2 ± 0.8
CC(C)C(CC=O)C(=S)C=S,22.3 ± 0.8
C=COC(=S)/C(S)=C/C(C)C,25.4 ± 0.8
CC(C)C(CC=O)C(S)=C=S,26.0 ± 0.8
'''

[Exercise]
Write out the line above that has "O=C1OC[NH+]1[O-],47.1".

[Solution]
O=C1OC[NH+]1[O-],47.1 ± 0.4

By: Sarah MacGillivray, Secretary, and Public Image Coordinator, District Foundation Committee, RC of Bath Sunrise
There really is no better way to Connect the Dots than to show how your money comes back, in part, to our District than to share in more detail the information on this year’s District Grants.  We were able to fund projects from 15 of our District Clubs, plus an outreach project for the District, for a total of $61,455.  The checks went out on August 1, which is impressive!  Our grants review committee is to be commended and thanked for their hard work. Our Foundation Committee approved and got all of the paperwork through to TRF quickly, and in turn we were approved quickly. It is amazing to me each year that the projects are so diverse and that there is such breadth and depth of District grant projects.  This year the projects included local playspace, reading programs and a playground to international initiatives in Cambodia, Zambia, and the Dominican Republic.  Click at Read More below to be taken to the full story and a brief summary of each Club’s project:
Your Rotary Moments for this month can be reached by reading the full story (Click at Read More below to be taken to the full story) Last month, we only gave you one moment to share, and thought that just wasn’t enough!  There is so much to share about all the good that is done with donations that are made to OUR Rotary Foundation.  If you ever need something more, please remember to visit our District website and click on the Foundation tab. (
Please welcome the new District 7780 Rotary Foundation Area Representatives: To better support D-7780 Rotarians charitable goals with the Rotary Foundation, nine Rotary Foundation Area Representative (FAR’s) positions have recently been named and approved by District Governor Marion Cheney. This group of leaders are highly knowledgeable about all aspects of The Rotary Foundation, are members of our District, and will work alongside the nine Assistant Governors (AG’s), the clubs and their members as a resource to help answer questions about TRF.  Click at Read More below to be taken to the full story.
Dollars Raised in District 7780: Our Foundation Committee Chair, Dave Underhill shared some very impressive data with me, and I of course wanted to share it with all of you. After the Rotary Foundation books were closed (unaudited numbers), they showed our Rotarians and Clubs donated a total of $344,559 in Annual Giving, a new record for our district. Click at Read More below to be taken to the full story.

1.  District Grant Projects:

Here are the exciting projects that our District Clubs will be working on this year.  We hope you might find a project that might inspire your Club.  Don’t hesitate to reach out to a Club to hear how their project is going.
  • Rotary Club of Bath: A Community development project in Cambodia - $3,908. Water, sanitation, hygiene benefitting resident families.  The project plans to install 120 BioSand filters in the Angkor Thom District of Siem Reap Province to bring clean water to over 600 people and to provide hygiene training.  All will reduce the negative impacts of living in poor sanitary conditions.
  • Bath Sunrise Rotary Club: A Community development project with an environmental impact - $3,908. The project will construct raised garden/food beds at Morse High School in Bath ME to not only support the culinary and science curricula but also mental health and life skills programs.
  • Rotary Club of Biddeford-Saco: A Peacebuilding project benefitting the general public - $3,908. The Club plans to celebrate Earl Goodwin Kindness Day with activities to bring individuals and non-profits together to make tangible impact.
  • Rotary Club of Brunswick: A Community development project for New Mainers - $3,908. This project will offer support assistance and education for New Mainers to set-up household properties.
  • Rotary Club of Dover: A Disease Prevention & Treatment project benefitting the general public - $3,908. This project will provide classes and train first responders in the Seacoast area in Individual and Group Crisis Intervention.
  • Rotary Club of Exeter: A Community needs assessment project that focuses on Maternal and Child Health - $3,420. The project will cover travel expenses for representatives to do equipment assessment for a future Global Grant application.
  • Freeport Rotary Club:  A Community development project focusing on Renovation & construction - $3,908. The project will offer home repair services for eligible residents over 60 years of age in the Freeport/Pownal area.
  • Rotary Club of the Fryeburg Area: A Basic Education and Literacy project for K-6 students - $1,466. This project plans to create a volunteer reading program and build a guided reading library for Fryeburg K-6 school.
  • Rotary Club of Portland: A Water, Sanitation, Hygiene project in the Dominican Republic - $3,908. The project is going to provide clean water and lighting  to the general public of the La Romana DR Village/Batey area.
  • Rotary Club of Rochester: A Child Health and Disease Prevention project - $3,352. This Health and safety project focuses on women and children and plans to construct safe play and gathering space for children 6-months – 5 years at the Center for Hope and Wellness.
  • Rotary Club of Saco Bay: A Community Development project focusing on the environment - $642. This club plans to focus on safety and sustainability with plans to refurbish and refresh past Club projects.
  • Rotary Club of Saco Bay Sunrise: A Disease Prevention and Community Development project - $3,908. This project will include Construction Site preparation at the Sweetser Residential Services, and will remove and dispose of the old playground and prep the site for a new one.
  • Rotary Club of South Berwick - Eliot: A Basic Education and Literacy project in Zambia -$3,495. This Education and nutrition project will benefit children and provide a refrigerator and computer tablets for a School of the Deaf near Livingstone, Zambia.
  • Rotary Club of Westbrook-Gorham: An Environment project - $3,908. This Solar/renewable energy project will work with community partners to purchase and install a solar charging station in a community space.
  • Rotary Club of Yarmouth: A Child Health and Education project in Colombia - $3,908. The project is focused on disease and health and will provide an eye screening program and holistic solution to the children in the Medellin area of Colombia.
2.  Rotary Moments - please share at your weekly or bi-weekly Rotary meetings:
The Annual Fund is the funding source for a broad range of local and international Foundation programs. Rotary members volunteer their time and expertise to work with communities on meaningful projects that use contributions to the Annual Fund wisely. In 2020-21, donors gave US$139.4 million to the Annual Fund. These contributions come from members, other people who support Rotary’s goals, corporations, and workplace giving programs (some of which can be matched by employers to increase your donation).
Find out if your company has a Charitable Matching Program.
“The Rotary Foundation is not to build monuments of brick and stone. If we work upon marble, it will perish; if we work on brass, time will efface it; if we rear temples, they will crumble into dust; but if we work upon immortal minds, if we imbue them with the full meaning of the spirit of Rotary ... we are engraving on those tablets something that will brighten all eternity.”
— Arch Klumph, 1916-17 Rotary president
How do these words resonate now as we think about increasing our impact?
Gifts to the Endowment ensure that Rotary members will have the resources they need to design and implement sustainable projects year after year.  Donations to the Endowment can be made as an outright gift or a planned gift, such as a bequest in your estate. As of 2021-22, Rotary’s Endowment totals US$617.5 million and has further commitments of $908.2 million.  Contributions to this fund are invested for the future. Only current earnings from the investments are used to support Foundation programs.  This approach means that people’s generosity does good in the world in perpetuity.
“Our Foundation is characterized by efficient, continuous, and dynamic action. Every day of the year there is not an hour that goes by without a hand being extended by The Rotary Foundation to efficiently help, aid, construct, vaccinate, and even save lives."
– Paulo Costa, 1990-1991 Past President of Rotary International
3.         Please welcome the new District 7780 Rotary Foundation Area Representatives
To better support D-7780 Rotarians charitable goals with the Rotary Foundation, nine Rotary Foundation Area Representative (FAR’s) positions have recently been named and approved by District Governor Marion Cheney. This group of leaders are highly knowledgeable about all aspects of The Rotary Foundation, are members of our District, and will work alongside the nine Assistant Governors (AG’s), the clubs and their members as a resource to help answer questions about TRF.
In addition, our club leaders, including their Rotary Foundation Chairs, can rely on the FAR’s to assist in many different ways. For example, they can help answer Rotary Foundation questions, present recognition items, such as Paul Harris Fellows, PolioPlus and Paul Harris Society awards etc. They are also happy to assist clubs with goal setting, provide foundation information or offer different club program presentations focused on all aspects of the Rotary Foundation and its giving programs.
FAR’s are familiar with Rotary Foundation goals and programs and the various “ways to give” including Polio Plus, Annual Fund, Endowment Fund, Disaster Relief and how to use Rotary Direct. Each is experienced and comfortable listening to our Clubs and its members.
We are excited to implement Foundation Area Reps as they are truly a “one stop” assistant. Most of all, Rotarians will benefit by reaching out to the FAR’s or others serving on the District Fund Development Team.  We encourage each Rotarian to consider charting a path to their own personal Rotary Legacy. Be it through Every Rotarian Every Year, Rotary Direct, Major Donor, Major Gifts, PolioPlus, or the Endowment Fund – our team is here to help.
Listed below you will find names and contact information of those serving on your D-7780 Fund Development Committee. If you have an interest in serving in any capacity or have questions please contact Brenda Cressey at or call her at 805-674-1846. The FAR Lead is PDG Peter Johnson and the names and contact info for the full team will be released soon.
David Underhill – District Foundation Chair and Past Governor
Brenda Cressey – District Fund Development Chair/Past Rotary Foundation Trustee Chair and Past Governor
Ron Smith – PolioPlus Chair and Past Governor
4.         Dollars Raised in District 7780:
Our Foundation Committee Chair, Dave Underhill shared some very impressive data with me, and I of course wanted to share it with all of you. After the Rotary Foundation books were closed (unaudited numbers), they showed our Rotarians and Clubs donated a total of $344,559 in Annual Giving, a new record for our district.  Of this amount, $305,534 went to the SHARE fund (which returns almost half its dollars to the district as DDF after three years, in Rotary year 2025-2026).  That projected amount will be $145,128 and is a significant increase over the prior year.  This SHARE increase reflects the contributions of many individual donors, both large and small, in our district.
The remaining $39,024 went to other named funds, including donations to the disaster response fund donations totaling $28,295.  The remaining contributions were specifically made to seven Area of Focus (AOF) funds and the World Fund.  
In addition to the Annual Fund giving, our district Clubs and Rotarians donated $86,403 to PolioPlus.  This PolioPlus giving reflects a very significant increase in club contributions, spearheaded by the Imagine initiative our district Clubs embraced this past year, the relaunch of the PolioPlus Society and a fundraising event for the Flight to End Polio in May.  The district’s PolioPlus contributions were then eligible for the Bill and Melinda Gates Foundation 2:1 match, bringing our “impact” amount to $259,409.
Endowment giving:
This fiscal year reflects the continued endowment giving from the Otto and Fran Walter Foundation as part of its multiple-year commitment to fund a new Rotary Peace Center in Istanbul, Turkey.   Another new endowed fund in our district will provide additional SHARE dollars to the district every year in perpetuity.  Our members have stepped up with other gifts that brought our endowment giving total this fiscal year to $1,236,180.  
Total giving:
The total giving this year from our district (annual, polio, other and endowment funds) was $1,723,293.